Christians — those who claim to be saved by the grace of Christ through the Cross — should be known for their humility. As you realize from the narrative of the Gospel that a sinner’s salvation is never earned, you would think that Christians would easily imbibe a lifestyle of humility. We all know that this is not the case, though.
So we ask the question: How does humility actually happen in real life?
As simply as I can put it, we need to apply Gospel theology into our daily lives. This is something that I like saying to the folks at our church these days, that we should “put our theology to work.” It is one thing to believe in the Gospel, and totally another thing to live it out.
Foundationally, we understand from the Gospel that all of us are sinners and are all undeserving of God’s love and mercy. We all are unfaithful and have made a mockery of God’s authority and sovereignty over all existence. None of us are righteous, says Paul (Romans 3:10-12)– and you only have to look around your environment to confirm this. Because of this, we have no rights at all to even ask anything of value from a holy and righteous God whose anger and wrath burns at sin and anything against his will and perfection. We deserve nothing.
Seeing and knowing this, we then understand that it is only through God’s abounding grace that we are now enjoying the status of being “children of God,” something that he gives out of his mercy to those who believed in his name (John 1:12). This is all because of Christ. This is all because of what he did on the cross.
What follows is numbers from a calculation that someone left in the page.
Calculated reactions, lowest barriers found (electronic energies, gas phase; reactants and products apart; closed-shell steps only)

From C/C=C\COC(C)(O)OCC
- C/C=C\COC(C)=O.CCO: energy change -1 ± 1 kcal/mol; Ea = 38 ± 1 kcal/mol
- C/C=C\CO.CCOC(C)=O: energy change -2 ± 1 kcal/mol; Ea = 46 ± 1 kcal/mol
- C=CC(C)OCC.CC(=O)O: energy change -5 ± 1 kcal/mol; Ea = 60 ± 1 kcal/mol
- C=CC(C)O.CCOC(C)=O: energy change -4 ± 1 kcal/mol; Ea = 60 ± 1 kcal/mol
- CCO[C@]1(C)OC[C@@H](CC)O1: energy change -14 ± 1 kcal/mol; Ea = 66 ± 1 kcal/mol
- C=CC=C.CCOC(C)(O)O: energy change 11 ± 1 kcal/mol; Ea = 70 ± 1 kcal/mol
- C/C=C\CO.C=C(O)OCC: energy change 24 ± 1 kcal/mol; Ea = 72 ± 1 kcal/mol
- C.C/C=C\COC(=O)OCC: energy change -9 ± 1 kcal/mol; Ea = 78 ± 1 kcal/mol

---

From CC(=O)/C(N)=C(/C)C(C)CN
- C[C@H](CN)[C@@]1(C)C(=N)[C@]1(C)O: energy change 34 ± 1 kcal/mol; Ea = 54 ± 1 kcal/mol
- C/C(O)=C1/N[C@]1(C)[C@@H](C)CN: energy change 32 ± 1 kcal/mol; Ea = 64 ± 1 kcal/mol
- C/C(O)=C(\N)[C@]1(C)C[C@H]1CN: energy change 24 ± 1 kcal/mol; Ea = 67 ± 1 kcal/mol

---

From C=CB(C)C(=C=O)NCF
- C[B-]1=CCC(=O)/C1=[NH+]\CF: energy change -1 ± 1 kcal/mol; Ea = 18 ± 1 kcal/mol
- C=CB(C)C(=C=O)N=C.F: energy change 14 ± 1 kcal/mol; Ea = 48 ± 1 kcal/mol
- C=C/C(=B/C)C(=O)NCF: energy change 9 ± 1 kcal/mol; Ea = 49 ± 1 kcal/mol
- C=CB(C)/C(C=O)=N\CF: energy change 6 ± 1 kcal/mol; Ea = 81 ± 2 kcal/mol

---

From CSOCON.[C-]1=C[SiH2]C=[NH+]1
- C[S+](OCON)[SiH]1[CH-]N[C]C1: energy change -8 ± 1 kcal/mol; Ea = 25 ± 1 kcal/mol
- C1=C[SiH2]C=N1.CSOCON: energy change -52 ± 1 kcal/mol; Ea = 27 ± 1 kcal/mol

---

From N=NP1[C@H]2O[C@H]21.O=C1PCC1=S
- O=C1PC=C1SNNP1[C@H]2O[C@H]21: energy change -20 ± 1 kcal/mol; Ea = 21 ± 1 kcal/mol

---

From CNCC(O)Br
- Br.CNCC=O: energy change 17 ± 1 kcal/mol; Ea = 36 ± 1 kcal/mol
- Br.CN/C=C/O: energy change 25 ± 1 kcal/mol; Ea = 47 ± 1 kcal/mol
- Br.OC1CNC1: energy change 30 ± 1 kcal/mol; Ea = 77 ± 1 kcal/mol
- CN/C=C/Br.O: energy change 16 ± 1 kcal/mol; Ea = 84 ± 1 kcal/mol
- CNC.O=CBr: energy change 18 ± 1 kcal/mol; Ea = 94 ± 1 kcal/mol

---

From CB1C(Br)CCN1O
- Br.CB1C=CCN1O: energy change 20 ± 1 kcal/mol; Ea = 50 ± 1 kcal/mol

---

From CCN(CC)C(C)NC
- C=C.CCNC(C)NC: energy change 19 ± 1 kcal/mol; Ea = 67 ± 1 kcal/mol
- C=N.C[CH-][NH+](CC)CC: energy change 79 ± 1 kcal/mol; Ea = 88 ± 1 kcal/mol

---

From CC(O)[BH-]1[OH+]C1(C)O
- CC1(O)BO1.CCO: energy change 9 ± 1 kcal/mol; Ea = 48 ± 1 kcal/mol
- C[C@H](O)B1O[C@@]1(C)O.[H][H]: energy change 14 ± 1 kcal/mol; Ea = 48 ± 1 kcal/mol

---

From C=C(O)/C(C)=C(\Cl)CC
- CCC1(Cl)CC(O)=C1C: energy change 0 ± 1 kcal/mol; Ea = 44 ± 1 kcal/mol
- CC/C(Cl)=C(\C)C(C)=O: energy change -11 ± 1 kcal/mol; Ea = 56 ± 1 kcal/mol
- C=C1O[C@]1(C)[C@H](Cl)CC: energy change 17 ± 1 kcal/mol; Ea = 73 ± 1 kcal/mol
- C#C/C(C)=C(\Cl)CC.O: energy change 26 ± 1 kcal/mol; Ea = 79 ± 1 kcal/mol

---

From BN(CO)C(S)(N=O)C(C)=N
- CC(=N)C1(N=O)[SH+][BH2-]N1CO: energy change 23 ± 1 kcal/mol; Ea = 24 ± 1 kcal/mol
- BN1CO[C@](C)(N)[C@@]1(S)N=O: energy change -14 ± 1 kcal/mol; Ea = 38 ± 1 kcal/mol
- BNC(S)(N=O)C(C)=N.C=O: energy change 15 ± 1 kcal/mol; Ea = 63 ± 1 kcal/mol
- BN(CO)C(=S)C(C)=N.N=O: energy change 12 ± 2 kcal/mol; Ea = 87 ± 2 kcal/mol
- BN1COC(=N)C1(S)N=O.C: energy change 1 ± 1 kcal/mol; Ea = 88 ± 1 kcal/mol

---

From C=C(F)C(C(C)=N)=C(C)C
- C=C(C)/C(C(=C)F)=C(/C)N: energy change 0 ± 1 kcal/mol; Ea = 30 ± 1 kcal/mol
- CC(=N)C1=C(F)CC1(C)C: energy change 0 ± 1 kcal/mol; Ea = 38 ± 1 kcal/mol
Back to the page.
So if you process this correctly, all that we enjoy in our lives as Christians to this day, all the good things and all the blessings you can care to name that have come at this point in your life after you have been saved from your sins — all of these flow from the fountain of his grace and mercy.
This might be a contentious statement to make for some, but I believe this with all my heart, that any good thing that a Christian has in his/her life right now, anything he/she is able to do for the Lord that is acceptable as worship, is ultimately from God. The good things you experience in your life right now are ultimately products of Christ’s sacrifice on the cross. None of this is from anything we’ve done.
any good thing that a Christian has in his/her life right now, anything he/she is able to do for the Lord that is acceptable as worship, is ultimately from God.
So when we begin to think that somehow we’ve “earned” these blessings — if we even dare think that we have rights to speak of to these things we enjoy — this is the beginning of pride in our hearts. When we subtly lift up our skills and abilities before people, you can be sure that we’ve began to miss the point of the Gospel. These skills and abilities — which God himself gave us out of his mercies — should not be used to further our selfish goals of earning the praise of the people around us.
This is one of the easiest ways you begin to diminish Christ’s work on the cross. Jesus being put to death was to the exaltation of the Father, and not at all to elevate the position of humanity. We are sinners. What can we contribute to this process?
Jesus being put to death was to the exaltation of the Father, and not at all to elevate the position of humanity.
So this is the Gospel that I preach to myself every day — I DESERVE NOTHING. But because of Christ’s saving work on the cross, I was saved from an eternity of torment and separation from God. And to put some pretty big exclamation points to an already amazing thought, I am now experiencing God’s grace every day that I live and breathe. A correct understanding of the Gospel should make a Christian humble. These blessings we receive every day are a thousand and one reasons to worship and be grateful. God’s graces to us are not to be used to pad our self-esteem. In the Gospel, there is no reason to boast in ourselves — but there is great reason to boast in Christ!
This article was originally written by John Hofilena for iDISCIPLE Philippines. You may access the original article here.
A correct understanding of the Gospel should make a Christian humble.